**Input**
+++
Isomers, calculated energies in eV (electronic energies, gas phase; best shapes found; machine-learned potential, ±0.014 eV)

isomer,energy
CC(=O)COCCO,0.00
O=CCCOCCO,0.15
OC/C=C/OCCO,0.62
C=COCOCCO,0.87
OCCOCC1CO1,1.20
+++

**To do**
Starting at the line with "O=CCCOCCO,0.15", write out the rest of the lines above.

**Result**
O=CCCOCCO,0.15
OC/C=C/OCCO,0.62
C=COCOCCO,0.87
OCCOCC1CO1,1.20


Walk your talk.. One step at a time!

Do you claim health is important to you–then skip the gym for 6 weeks? Do you believe being productive is important, but work only on the night before a deadline? Do you believe relationships are important but let your social life stagnate? How do you close that gap between what you value and how you behave? I’m far from perfect. Like everyone, I make mistakes and often fail to live up to the things I consider important. Imperfections are part of life. I think it’s sad that some people feel that because being perfectly consistent with your values is impossible, that there is no point trying to debug the inconsistencies. Some self-improvement cynicism is the result of demanding the impossible, expecting perfection instead of progress. Unlike a computer program, your software can never have zero-defects. Instead, try to think of self-improvement as trying to reach 98% bug-free. You will inevitably fail to meet your values some of the time, but those errors won’t matter too much in the lo

Mental Health

anxiety /aŋˈzʌɪəti/ noun  “a feeling of worry, nervousness, or unease about something with an uncertain outcome.” Well, Anxiety is much more than what google defines it to be. It is more than just a feeling of worry or nervousness. Anxiety is like a voice in your mind, with thoughts rotating in circles, getting louder and louder each time, until it gets to a point where you start hating yourself and questioning your abilities. Your psychological state is more important than the exam, the interview, the lunch, the family dinner, the office meeting or any other run for that matter.  Figure yourself out. You are not alone. You should never be ashamed of something you are going through because most of us are struggling with something. The outward appearance might not show it but internally we are all fighting a battle.  Do not listen to the negativity being spewed around you, You are doing your best and that is all that matters. Stay strong. And always remember, there are

Secularity: A myth

Yesterday, while I was out with my friend, standing outside another friend's place, I experienced something that has brought splashes of thoughts in my head since then. Three kids who probably live in the same locality, standing right behind us, slowly started murmuring, 'Pakistan chor hai' (Pakistan is a thief) and something more that we couldn't hear. Hearing this, I and my friend shared a glance and ignored. He kept saying that slowly, I turned back to look at him once, the other kid standing next to him motioned him to let him know I was looking. We were just about to enter the door when he shouted again (deliberately) and this time even more loudly, 'Pakistan chor hai'. (Pakistan is a thief) We did not react, because they were just kids, not more than 10-11 years of age. But the reason he was shouting that, was because I was standing there, in a hijab, and he thought I belonged to Pakistan. The incident may sound funny, but when you look at the dar

Love yourself first.

Loving and trusting yourself is the first and foremost step that makes you a better person and brings quality to your life. It's all about being honest with yourself. If you trust yourself , you do not have to worry about people trusting you. Sacrificing who you are, just because someone has a problem with it, is not worth.  The second important thing that comes after self love, is not caring about what people say. As soon as you start loving yourself and ignoring what people say, you will know how to live peacefully. When someone hurts you or breaks your trust, it forces you to either blame the world, or to look internally. It forces you to accept that trust and love are always, always blind leaps of faith with the understanding that people will let us down, they will hurt us, and we will likely do the same.  When someone has broken your trust, don’t focus on adjusting the measure of how you place your attachments and predominantly, don’t just think that you now know the secret

Life isn't perfect, but it sure is good.

What’s meant to be will be. Life isn’t perfect, but it sure is good. Have Patience. Don’t let your heart get attached to something that isn’t meant for you. It’s not always good to wear your heart on your sleeve. It’s good to express your love, happiness, fear or any emotion that you go through but not everyone in your life deserves to be aware of your feelings. If something/ someone leaves your life, it’s only because something greater will replace it. Stop thinking that the world is over and that you can’t live anymore because the people you loved have left you. The truth is not all the people who come to our lives are meant to stay. Some enter your life to stay and some to leave. I know it hurts, It really does. It feels like it's the dead-end, like there’s nothing left in life, or your life doesn’t have a meaning anymore. But trust me, everything happens for good. Right now you may be hurt. But one day you’ll look back to this phase of our life and laugh at how naive we


I can accept failure, everyone fails at something, but i can’t accept not trying.   - Michael Jordan When it comes to talking about motivation and trying, how can I not mention Michael Jordan? He was left out of the basketball team just because he was 5’9’’ at that point in time. He took this as a challenge and never gave up. He took out time from his everyday schedule and practiced daily without fail. Soon he was 6’3’’ and was a part of the gold-winning team in the Olympics. There are thousands of people like him and stories around us to look for. Life is hard. Yes, it is. But the hard times bring the best out of us. All we have to do is to not stop trying. The basic step of achieving what you want is to pick yourself up. Things may seem unfair at first. But overcoming these obstacles leads to acceptance, acceptance towards your potential, willpower, and your strengths. What I believe is to make yourself your own best friend at that point in time. Let yourself know that you are not


If you search for the definition of a mother, Wikipedia says: “Mothers are women who inhabit or perform the role of bearing some relation to their children, who may or may not be their biological offsprings” A woman becomes a mother when she gives birth to a child and becomes a stepmother when she raises somebody else's child. Here, this little girl in the picture lost her mother when she was four. Her father got married to another woman who now has the responsibility to raise her, who now is her 'stepmother’. She has a story that will send cold creeps down your bones. She is Nisha, my neighbor, about ten years of age. She asked me if I could teach her mathematics, so I asked her to come home after school time. Are you wondering about the brown colored patch on her face? it's neither allergy nor an infection, they are the burns given to her by her stepmother. Now wondering why? Heh, nothing much, she just asked for mere five rupees before going t